World Day of War Orphans Theme 2023: Quotes, Slogans, Messages, Images, and Posters to Share

World day of war orphans is observed on the 6th of January every year. It is celebrated to recognize the fate of all the kids who became orphans during the war or other crises. Due to this many children lost their parents and became alone. The main aim behind this day is to recognize the hardships these kids had to face in the world. World Day of War Orphans is used to highlight and raise awareness of the struggles these kids had to face because of the death of their parents.
According to the data, around 140 million kids are orphans due to war and other conflicts. SOS Enfants en Dresses, the French organization recognized this day in order to give credit to and recognize the voices of these orphans. The goal is to help these young kids to find their way through all the struggles of life and help them to establish themselves to earn their livelihood.
This day gives an opportunity to all the international organizations to tackle the war situations in the world. It also shed light on the hardship and loss people face after the war.
Children are the most vulnerable living being in the world. They have suffered the most due to war and conflicts across the globe. Losing your parents at a very young age makes you lose all hope and positivity. This is why this day was recognized in order to highlight their problems and how we can help them.
On 6th January, seminars are conducted to attract the attention of the public and urge them to support these innocent kids. It gives you a chance to show your support and spread awareness of the aftermath of war and conflicts.
World Day of War Orphans 2023 Theme
As of now, no official theme has been decided for this year.
Create awareness among your near dear and loved ones this World Day of War Orphans 2023 images, posters, slogans, quotes, and messages.
Best World Day of War Orphans Posters, Quotes, Images, Slogans, and Messages

Easiest reactions found, calculated (electronic energies, gas phase; products apart; closed-shell steps only; from a machine-learned potential)

reaction, barrier, reaction energy (eV)
C=C=NC1=COC=CO1>>C=C1N=C2OC=COC12  1.46 ± 0.03  0.01 ± 0.03
C=C=NC1=COC=CO1>>C#C/N=C1\COC=CO1  2.41 ± 0.03  0.16 ± 0.03
C=C=NC1=COC=CO1>>C#C.C=C=NC(=O)C=O  2.88 ± 0.03  0.98 ± 0.03
C=C=NC1=COC=CO1>>C#CN=C=CO/C=C\O  3.09 ± 0.03  1.74 ± 0.03
C=C=NC1=COC=CO1>>C=C=[N+]=C=CO/C=C\[O-]  3.18 ± 0.09  2.87 ± 0.09
CCPN>>C=C.NP  2.65 ± 0.01  1.35 ± 0.01
CCPN>>CCP=N.[H][H]  3.71 ± 0.01  1.52 ± 0.01
CCPN>>CC.N=P  3.93 ± 0.01  1.37 ± 0.01
C=CC(F)(Cl)ON>>NO/C(F)=C\CCl  1.59 ± 0.02  0.14 ± 0.02
C=CC(F)(Cl)ON>>C=C=C(F)ON.Cl  2.08 ± 0.02  1.72 ± 0.02
C=CC(F)(Cl)ON>>FC1(Cl)[CH-]C[NH2+]O1  2.17 ± 0.02  2.13 ± 0.02
C=CC(F)(Cl)ON>>C/C=C(/F)Cl.N=O  2.30 ± 0.02  1.37 ± 0.02
C=CC(F)(Cl)ON>>C/C=C(\F)Cl.N=O  2.31 ± 0.02  1.37 ± 0.02
C=CC(F)(Cl)ON>>FC1(Cl)CCNO1  4.04 ± 0.02  -0.65 ± 0.02

-----

Loss of hydrogen fluoride, calculated (gas phase, electronic energies; products apart; closed-shell steps only; machine-learned potential, ±0.7 kcal/mol)

(barrier, reaction energy; kcal/mol)
CCO[C@@](C)(F)[Si@@H](C)[SiH3] | C=C(OCC)[SiH](C)[SiH3].F | 44.7 | 13.4
BCC(F)(BN)C(C)C | B/C=C(\BN)C(C)C.F | 47.1 | 9.4
CC(C)(F)[BH2-][O+]1C2ONCN21 | C=C(C)[BH2-][O+]1C2ONCN21.F | 50.8 | 8.5
CCCC(F)(OCO)C(C)=O | CC/C=C(\OCO)C(C)=O.F | 61.7 | 17.0
C[C@@H]1C/C(=C/Cl)S[C@H]1CF | C=C1S/C(=C\Cl)CC1C.F | 66.4 | 10.6
C=C(S)CC[SiH2]C(C)(F)CC | C=C(S)CC/[SiH]=C(\C)CC.F | 70.7 | 31.6
C[C@@H]1CN[C@H](C)[C@]1(C)F | CC1=C(C)C(C)NC1.F | 72.0 | 13.9
C=CC(OC/C=C\C(F)F)C(F)F | C=C/C(=C\F)OC/C=C\C(F)F.F | 73.1 | 17.3
C=CCOC/C=C/C(F)F | C=CCO/C=C/C=C\F.F | 81.1 | 10.8
C=CC(CF)OC/C=C/C(F)(F)F | C=CC(CF)OCC=C=C(F)F.F | 88.7 | 48.4

-----

Reactions found by calculation (gas phase, electronic energies; products apart; machine-learned potential, ±4 kJ/mol)

CC#C/C=C/[CH2:4][O:3][CH:2](C=[CH2:1])CF>>CC#C/C=C/[CH:4]=[O:3].FC/[CH:2]=C/[CH3:1]
broken C2–O3, C4–H5; formed C1–H5
barrier 182 kJ/mol   reaction energy -4 kJ/mol

C=CC(CF)O[CH2:1]/C=C/C#[C:2]C>>C=CC(CF)O/[CH:1]=C/C=C=[CH:2]C
broken C1–H3; formed C2–H3
barrier 341 kJ/mol   reaction energy -5 kJ/mol

C=CC(CF)[O:1][CH2:2]/[CH:3]=C/C#CC>>C=CC(CF)[OH:1].CC#CC=[C:3]=[CH2:2]
broken O1–C2, C3–H4; formed O1–H4
barrier 346 kJ/mol   reaction energy 114 kJ/mol

C=CC(CCl)OC/[CH:1]=C/C(C)=[CH2:2]>>C=C[C@@H](CCl)OC[C@H:1]1C=C(C)[CH2:2]1
formed C1–C2
barrier 198 kJ/mol   reaction energy 37 kJ/mol

C=C[CH:1](OC/C=C/C(=C)C)[CH2:2][Cl:3]>>C=C[C:1](OC/C=C/C(=C)C)=[CH2:2].[ClH:3]
broken C1–H4, C2–Cl3; formed Cl3–H4
barrier 253 kJ/mol   reaction energy 40 kJ/mol

F/C=C\[CH2:4][O:3][CH:2](C=[CH2:1])CCl>>ClC/[CH:2]=C\[CH3:1].F/C=C\[CH:4]=[O:3]
broken C2–O3, C4–H5; formed C1–H5
barrier 202 kJ/mol   reaction energy 13 kJ/mol

C=C[CH:1](CCl)[O:2][CH2:3]/C=[CH:4]\F>>C=C[C:1](CCl)=[O:2].F[CH2:4]C=[CH2:3]
broken C1–H5, O2–C3; formed C4–H5
barrier 219 kJ/mol   reaction energy 13 kJ/mol

C=C[CH:1](OC/C=C\F)[CH2:2][Cl:3]>>C=C[C:1](OC/C=C\F)=[CH2:2].[ClH:3]
broken C1–H4, C2–Cl3; formed Cl3–H4
barrier 262 kJ/mol   reaction energy 44 kJ/mol

C=[CH:1][CH:2](CCl)[O:3]C/C=C\F>>C=[C:1]=[CH:2]CCl.F/C=C\C[OH:3]
broken C1–H4, C2–O3; formed O3–H4
barrier 332 kJ/mol   reaction energy 118 kJ/mol

“Orphans are easier to ignore before you know their names. They are easier to ignore before you see their faces. It is easier to pretend they’re not real before you hold them in your arms, but once you do, everything changes.” -David Platt

'''
Lowest calculated barriers found (gas phase, no zero-point energy; reactants and products apart)

Start: C#C/C=C\COC(C=C)C(C)(C)C

| product | barrier (kJ/mol) | reaction energy (kJ/mol) |
|---|---|---|
| C=C=C/C=C/OC(C=C)C(C)(C)C | 193 ± 2 | -19 ± 2 |

Start: C[C@@]1(S)O[C@H]1C(=O)O

| product | barrier (kJ/mol) | reaction energy (kJ/mol) |
|---|---|---|
| CC(=S)C(O)C(=O)O | 159 ± 2 | -62 ± 2 |
| CC(=S)OC=C(O)O | 201 ± 2 | 34 ± 2 |
| CC(=[SH+])O/C=C(/[O-])O | 203 ± 2 | 152 ± 2 |
| CC(=S)OCC(=O)O | 207 ± 9 | -74 ± 2 |
| C=C(S)OC=C(O)O | 219 ± 2 | 102 ± 2 |
| CC(=O)C(S)C(=O)O | 224 ± 9 | -98 ± 2 |
| C=C(S)C(O)C(=O)O | 232 ± 3 | -41 ± 2 |
| C.O=C(O)C1OC1=S | 417 ± 2 | 83 ± 2 |

Start: C1=COCSN=1.N#C/C(Cl)=C\O

| product | barrier (kJ/mol) | reaction energy (kJ/mol) |
|---|---|---|
| N#CC(Cl)(C=O)C1=COCSN1 | 5 ± 4 | -236 ± 4 |

Start: C=NC(C)(CS)CON

| product | barrier (kJ/mol) | reaction energy (kJ/mol) |
|---|---|---|
| CC1(CON)CSCN1 | 155 ± 3 | -73 ± 3 |
| C/N=C(\C)CON.C=S | 185 ± 3 | 109 ± 3 |
| C/N=C(/C)CON.C=S | 187 ± 3 | 115 ± 3 |
| CC1(CS)CONCN1 | 202 ± 3 | -61 ± 3 |
| C=C(CS)CON.C=N | 294 ± 3 | 99 ± 3 |

Start: C=CCOC/C=C/B(O)O

| product | barrier (kJ/mol) | reaction energy (kJ/mol) |
|---|---|---|
| C=CC.O=C/C=C/B(O)O | 183 ± 3 | -3 ± 3 |
| C=CC=O.C=CCB(O)O | 191 ± 3 | -5 ± 3 |
| OB(O)[C@H]1[C@@H]2COC[C@H]1C2 | 308 ± 3 | -47 ± 3 |

Start: NC1NCOC=C1S

| product | barrier (kJ/mol) | reaction energy (kJ/mol) |
|---|---|---|
| C=N[C@@H](N)[C@H](S)C=O | 225 ± 2 | 35 ± 2 |
| NC1NCOCC1=S | 278 ± 2 | 19 ± 2 |
'''

“Orphans, are the one who has no parents, but have many parents. But having ones parents is more valuable than the other having many parents (it doesn’t depend on numbers, but the feelings matters).” -Siddwin S. Shetty

=====
Calculated reactions, lowest barriers found (electronic energies, gas phase; products apart; machine-learned potential)

Start: C=CCOC/C=C/S(C)=O
- C=CC=O.C=CCS(C)=O: energy change 0 ± 3 kJ/mol, activation energy 198 ± 3 kJ/mol
- C=CCOC/C=[C-]/[S+](C)O: energy change 162 ± 3 kJ/mol, activation energy 211 ± 3 kJ/mol
- C=CCOC/C=C/[S+]([CH2-])O: energy change 126 ± 3 kJ/mol, activation energy 214 ± 3 kJ/mol

Start: C=CCOC/C=C\C(C)C
- C=CC.CC(C)/C=C\C=O: energy change -7 ± 2 kJ/mol, activation energy 189 ± 2 kJ/mol

Start: C=CC(OC/C=C/Br)OC(F)(F)F
- FC/C=C/OC/C=C/Br.O=C(F)F: energy change 60 ± 4 kJ/mol, activation energy 183 ± 4 kJ/mol
- C/C=C/OC(F)(F)F.O=C/C=C/Br: energy change 20 ± 4 kJ/mol, activation energy 193 ± 4 kJ/mol
- C/C=C\OC(F)(F)F.O=C/C=C/Br: energy change 17 ± 4 kJ/mol, activation energy 200 ± 4 kJ/mol
- C=C=COC/C=C/Br.OC(F)(F)F: energy change 124 ± 4 kJ/mol, activation energy 220 ± 4 kJ/mol
- FC(F)(F)OC1CC/C(=C\Br)CO1: energy change -102 ± 4 kJ/mol, activation energy 433 ± 4 kJ/mol

Start: C=CCOC(C=C)[N+](=O)[O-]
- C=CCO/C=C/CON=O: energy change -1 ± 3 kJ/mol, activation energy 137 ± 3 kJ/mol
- C=C[C@@H]1OC[C@@H]2CON1O2: energy change -18 ± 3 kJ/mol, activation energy 138 ± 3 kJ/mol
- C=C[C@@H]1OC[C@H]2CON1O2: energy change -15 ± 3 kJ/mol, activation energy 157 ± 3 kJ/mol
- C=CCOC(C=C)ON=O: energy change -6 ± 3 kJ/mol, activation energy 187 ± 3 kJ/mol
- C=C=COCC=C.O=NO: energy change 128 ± 3 kJ/mol, activation energy 222 ± 3 kJ/mol
- C=CCO/C(C=C)=[N+](\[O-])O: energy change 33 ± 3 kJ/mol, activation energy 266 ± 3 kJ/mol

Start: C#CC(C=C)OC/C=C/C(C)=O
- C=C=CC=C.CC(=O)/C=C/C=O: energy change -16 ± 2 kJ/mol, activation energy 178 ± 2 kJ/mol
- C#C/C=C\C.CC(=O)/C=C/C=O: energy change -18 ± 2 kJ/mol, activation energy 178 ± 2 kJ/mol
- C#CC(C=C)OC/C=C/C(=C)O: energy change 45 ± 2 kJ/mol, activation energy 282 ± 2 kJ/mol

Start: C=CCOC/C=C\C1CO1
- C=CCO/C=C/C=C\CO: energy change -80 ± 2 kJ/mol, activation energy 197 ± 9 kJ/mol
- C=CC=O.C=CCC1CO1: energy change -2 ± 2 kJ/mol, activation energy 201 ± 2 kJ/mol
- C1=COCC[C@@H]([C@@H]2CO2)C1: energy change -100 ± 2 kJ/mol, activation energy 217 ± 2 kJ/mol
- C=CCOCC/C=C\C=O: energy change -108 ± 2 kJ/mol, activation energy 228 ± 9 kJ/mol
- C=CCOC/C=C\C(C)=O: energy change -127 ± 2 kJ/mol, activation energy 279 ± 9 kJ/mol
- C=CCOCC=C=CCO: energy change -3 ± 2 kJ/mol, activation energy 308 ± 2 kJ/mol
- C[C@@H]1CO[C@H]1/C=C\[C@H]1CO1: energy change -19 ± 2 kJ/mol, activation energy 357 ± 2 kJ/mol

Start: C=CC(OC/C=C\C(F)(F)F)C(F)F
- C=CC(=O)C(F)F.C=CCC(F)(F)F: energy change -8 ± 4 kJ/mol, activation energy 190 ± 4 kJ/mol
- C=C/C(=C\F)OC/C=C\C(F)(F)F.F: energy change 65 ± 4 kJ/mol, activation energy 303 ± 4 kJ/mol
- C=C=CC(F)(F)F.C=CC(O)C(F)F: energy change 91 ± 4 kJ/mol, activation energy 312 ± 4 kJ/mol
- C=C=CC(F)F.OC/C=C\C(F)(F)F: energy change 107 ± 4 kJ/mol, activation energy 358 ± 4 kJ/mol

Start: C=CC([SiH3])OC/C=C/C(C)C
- C/C=C/[SiH3].CC(C)/C=C/C=O: energy change -26 ± 3 kJ/mol, activation energy 178 ± 3 kJ/mol
- C=CC[SiH2]OC/C=C/C(C)C: energy change -178 ± 3 kJ/mol, activation energy 228 ± 3 kJ/mol
=====

“God is pleased with no music below so much as with the thanksgiving songs of relieved widows and supported orphans; of rejoicing, comforted, and thankful persons.” -Jeremy Taylor